I Am A Bully and How To Deal With Her.

I am writing this blog from my soul. Today I felt not so good and asked what is this all about? Why are we here etc etc etc.

Then I checked this site and came across some beautiful inspirational words on other blogs.

As I read them I realised that we are all on the same road, fighting the same demons and dragons and we are all having the same mad crazy thoughts. You know I actually believed that I was the only crazy person in this mad world – how selfish and arrogant is that?

Plus how STUPID is that? Me – the only person who feels sorry for herself!!!!

At this point I could have kicked my own ass if it was physically possible and then I caught myself at it again – feeling sorry for myself and bullying myself.

Yes I am a bully and I bully me.

I sneer at myself when I think I look ok. I laugh at my ideas of having a better laugh. The list can go on and on.

I have a full blown nasty piece of work living in my head and I allow her to bully and brow beat me and I accept it.

So this is where I stand up for myself, take a deep breath and look at her in the eye.

This is where I take back my personal power and kick her ass !!!!

At this point I have asked my angels to help me – remember we can’t do this on our own – and she is some girl !!!

Awareness and being in the moment and a lot of compassion will soon shut her up but in the meantime I have to remember who I am.

I am a spiritual being full of love, compassion and love.


Be in the moment

Check what is going on with me – who is talking?


Keep repeating the mantra ‘I am a beloved Child of God who is blessed and loved. I am safe’

Be nice to me – I need it always

Ask for divine help

Big love

The Greatest Love Of All !

I believe  and I know that we are all doing better than we think in this crazy world.

What do I mean?

Well, if you look around you, we are bombarded with subtle negative feedback – we can be thinner, have clearer skin, earn more and on and on.   For whatever reason we are being told that we are not enough.

Perhaps you got it from your parents – ‘Look at cousin John – he was never a bother and look at him now earning all that money and he is so happy’, or ‘you’re not like your sister – you have to work harder because the good looks passed you by. I say this out of love’.

Some religions thrive on ‘reminding ‘ us, how ‘bad’ we are and that it’s ‘good’ to suffer. What a load of ……

You get the picture – we can all dig deep and pull out a gem of a comment that was said ‘out of love’. Yes it was said out of love – there was no love involved !

Anyway as I was saying, if we take a moment and realise that we are all doing really well. Yes we are !

Did you smile today? Did you say I love you to at least one person – in my case it was my dog.

Did you help some one?

Did you love yourself – even if it was a tiny tiny thing like having a bubble bath or read a book you love or indulge yourself?

If you did one thing for yourself today – good for you. Keep it going. Remember that the universe is loving and generous and sees you as you really are. The universe wants you to be happy.

We must love ourselves first and then everyone else. We can do this by seeing and acknowledging the divine in ourselves and others – namaste.

The greatest love we can experience is the love we give ourselves. How do we do that- by being kinder and more compassionate to ourselves and everyone else. Big challenge!

So don’t pay too much attention to the ads or the blurb we are fed day in and day out.

You are precious and wonderful. Love yourself so much that life gets better and better every day.

Have a wonderful week everyone.

When All Aound Seems Crazy, Go Inside and Be.

They say that the cure for any poison is close to the poison. These past few weeks I have been in a not so great place in my head. Even saying I am in my head is not great because it’s crazy in there.

Anyway I have been supping on the poison of my ego for a couple of weeks. Oh the misery for me and anyone near me !  The smell of burning martyr ( you know what I mean) was gagging and I rolled around in the ashes of my self esteem like my dog rolls around in grass. I lay there and I made sure I did it good. I believed all the crazy stupid daft poisonous crap my ego mind could feed me.

And I listened to it and I believed it – there you are. Bless me Father for I have sinned.

My house is full of every self help spiritual book going and I have read them all – what a waste of time and money that was !

What is/was the point of all of this if I was going to lie down and be walked over by little me !

What is the cure for this – go inside.

Go inside and breatheeeeeeeeeeee.   Yes I eventually clicked that my ego does not love me and will never love so what was I at?

So this morning I sat on my sofa and I breathed.

I breathed in peace – it was pale blue and I could see it seep deep into my body.

Then I breathed in baby pink love and it went deep deep into my being.

Then I sat and was. Like a gentle breeze I allowed the peace to gently drift me back to Source.

Then I forgave myself and I wrapped myself in love and settled into my heart space with God.

I wish you all peace and love in this beautiful precious moment in time.

The cure for everything is always close by – in your soul. So go inside and as a gentle as a whisper say Hi, I’m back.

God is there – always – and this is all free. It’s not in a book or  a poster but in your soul.

Next comes a data listing. The page continues afterwards.
=====
Easiest reactions found, calculated (electronic energies, gas phase; reactants and products apart; closed-shell steps only; from a machine-learned potential)

Start: NCC(S)C(=S)CO
  NC[C@H](S)[C@@H](S)C=O   ΔE -4 ± 1 kcal/mol; activation energy 34 ± 1 kcal/mol
  C=N.OC/C(S)=C\S   ΔE 28 ± 1 kcal/mol; activation energy 35 ± 1 kcal/mol
  NC[C@H]1S[C@]1(S)CO   ΔE 1 ± 1 kcal/mol; activation energy 39 ± 1 kcal/mol
  NC/C(S)=C(\S)CO   ΔE 2 ± 1 kcal/mol; activation energy 46 ± 1 kcal/mol
  NCC(S)/C(S)=C\O   ΔE -1 ± 1 kcal/mol; activation energy 57 ± 1 kcal/mol
  OC[C@H]1SNC[C@@H]1S   ΔE -2 ± 1 kcal/mol; activation energy 69 ± 1 kcal/mol

* * *

Start: C=C1OCN=C=C1F
  C=C=C(F)C#N.C=O   ΔE -11 ± 1 kcal/mol; activation energy 25 ± 1 kcal/mol
  C=[N+]=C=C(F)C(=C)[O-]   ΔE 26 ± 2 kcal/mol; activation energy 37 ± 2 kcal/mol
  CC1=C(F)[C]N=CO1   ΔE -8 ± 1 kcal/mol; activation energy 59 ± 1 kcal/mol

* * *

Start: O[C@H](C[C@H]1CO1)[C@H](O)C1CC1
  O=CCC[C@@H](O)[C@H](O)C1CC1   ΔE -22 ± 1 kcal/mol; activation energy 62 ± 2 kcal/mol
  CC(=O)C[C@@H](O)[C@H](O)C1CC1   ΔE -30 ± 1 kcal/mol; activation energy 66 ± 2 kcal/mol
  CCCC(=O)[C@H](O)C[C@H]1CO1   ΔE -20 ± 1 kcal/mol; activation energy 82 ± 1 kcal/mol
  O=CC1CC1.OCCC1CO1   ΔE 16 ± 1 kcal/mol; activation energy 102 ± 1 kcal/mol

* * *

Start: C[Si@H]1C=N[C@@H](C=N)C1
  C[SiH]1C=N/C(=C\N)C1   ΔE -6 ± 1 kcal/mol; activation energy 65 ± 1 kcal/mol
  C[Si@H]1C=N[C@]2(CN2)C1   ΔE 11 ± 1 kcal/mol; activation energy 69 ± 2 kcal/mol
  C[SiH](C=N)CC=C=N   ΔE 21 ± 1 kcal/mol; activation energy 85 ± 1 kcal/mol
  C[C@H]1N[Si@H]2C=N[C@@H]1C2   ΔE -12 ± 1 kcal/mol; activation energy 95 ± 1 kcal/mol
  C#N.C[SiH]1C=NCC1   ΔE 11 ± 1 kcal/mol; activation energy 99 ± 1 kcal/mol

* * *

Start: CC(=S)P(C)C.CN1CN1CS
  C.CN1CN1CSC(=S)P(C)C   ΔE -8 ± 1 kcal/mol; activation energy 76 ± 1 kcal/mol

* * *

Start: O=C([O-])CC(=O)c1ccccc1
  C=C([O-])OC(=O)c1ccccc1   ΔE 21 ± 1 kcal/mol; activation energy 35 ± 1 kcal/mol
  O=C(/C=C(\[O-])O)c1ccccc1   ΔE 5 ± 1 kcal/mol; activation energy 40 ± 1 kcal/mol

* * *

Ring closure (ring of 5), calculated barrier and reaction energy (gas phase, electronic energies; closed-shell steps only; machine-learned potential)

barrier, reaction energy in kcal/mol
C=CC/C([O-])=C\C(=O)Cc1ccccc1 | C=CCC(=O)[C@@H]1C(=O)CC2=C[CH-]C=C[C@@H]21 | 48.3 ± 0.7 | 42.8 ± 0.7
C=CC(=O)N=N | [O-]C1=CC[NH+]=N1 | 30.9 ± 0.5 | 11.9 ± 2.0
C=C=NC1=NOCCC(=O)O1 | O=C1CCON2C[C]N=C2O1 | 44.3 ± 0.8 | 32.4 ± 0.8
CC#CC(=O)CC(=O)[O-] | C/[C-]=C1\OC(=O)CC1=O | 18.6 ± 0.4 | 18.2 ± 0.4
C=C=C(CN)OC=C | C=C1CC=[O+][C-]1CN | 34.2 ± 0.6 | 8.9 ± 2.1
O=CC/C([O-])=C/Cl | O=C1C[CH-]OC1Cl | 56.9 ± 0.5 | 41.4 ± 0.5
C=C=C1CCOC1CN | C=C1[NH2+]CC2OCC[C-]12 | 33.8 ± 0.6 | 30.1 ± 0.7
O=C([O-])CC(=O)B(O)O | O=C1CC(=O)[B-](O)(O)O1 | 9.0 ± 0.6 | -2.8 ± 0.6
C#CC(=O)CC(=O)[O-] | [CH-]=C1OC(=O)CC1=O | 15.5 ± 0.3 | 14.6 ± 0.3
CO[C@@H]1C=CB[C@@H](N)O1 | CO[C@H]1O[C@H]2[BH-]=C[C@@H]1[NH2+]2 | 34.1 ± 0.6 | 27.2 ± 0.6
=====

I wish you all peace and love and courage.

Big love

Wearing SomeOne Elses Clothes

What do you believe in – really deep deep down where no one else can see?

What you say you believe and what you deep deep down believe in – are they the same or are they poles apart?

If the two beliefs about the same thing are different, which one is the truth?

I thought I had a pretty good belief system until I went still and looked into the deep recesses of my mind and oh dear I have been fooling myself.

My belief system of life and how we exist is not healthy. It had a very strong vein of anxiety, scarcity, resignation and bitterness running through it.

After a bit of head scratching at this discovery I decided to look around to see where this had come or what was causing it.

I didn’t have to look too far ! I had unconsciously taken on board the belief systems of my parent – aaghh. Oh my goodness how did that happen?

Well I could pace the floors wondering about this but the truth it happened when I was growing up when the gloom and doom of parental beliefs filtered into my young naive mind and I kept it there.

Yep ‘Miss I have been To University And Seen The World’ has been carrying around someone elses’ beliefs. I had become my mother – and not the nice part !

It’s like wearing my mothers clothes that don’t fit and I look crap in them. They don’t belong to me. They are not my taste so why the heck am I wearing them?

In the stillness, like an old movie re-run, all the times in my life where I had sabotaged myself popped up because I was running the old restricted belief system again and again and again.

I watched and cringed at my closed mind and I should have known better.

The details of that thought system are not relevant now. The thing now is to get rid of them.

I am now re-writing my belief patterns. I am digging them up, one by one and challenging them and like a computer game shooting them out of my consciousness. It is going to take time but I believe that as a belief is challenged it loses 50% of its power.

I am using EFT, affirmations and visualizations to pop them out of my mind and render them useless. I am overwriting the hard drive of my mind – oh don’t I sound all techie and psychie !!!

I am not feeding those thoughts/beliefs AGAIN EVER but I gotta keep at it otherwise they will sneak back.

Happy Friday everyone.

It is pelting rain here in Ireland (I know it does that anyway) but we did have a lovely September.

What If? Or When It Happens I will be Happy – really !

While I was walking my dog, a question popped up in my head.

‘What if everything you wanted came true, what would you do?’

Hmm that made me think. What would I do? What would I really do?

That question has been with me since.

When we ask or pray for something, do we expect it to happen?

Do we pray for ‘it’ but don’t expect it and then we can blame God, the Universe, the government …..

Do you get what I mean?

What did ‘come up’ with me was how I would feel when it all does happen.

Is that feeling – joy or happy or scared or surprised or drat now I have to do this thing.

I need to sit with this now and see and feel if what I think I want is what I really really want.

IS that why my prayers haven’t been answered?

Is it all to do with divine timing?

Something for me to meditate on.

Have a good evening – it’s that time here in Ireland.

This Too Will Pass and Ordering a Cup Of Cosmic Coffee

How many times have we heard that – this too will pass?  A boss from years ago used to say that  all the time and when he did, I wanted to shake him. Of course he was right.

No matter what the crisis (big or small) it passes – how long is another story !

I have been saying that a lot recently. It’s my comfort when things look down.

However it’s not only the ‘not good’ stuff that will soon pass but also the good stuff !

This made me stop and think. Yes we all have good experiences but they are going to move away.

I don’t want to depress any of you but I take this as a reminder for us all to be grateful for this moment now because it’s passing.


Before you throw your hands up in despair and wonder what’s the point, STOP.  It doesn’t mean ‘bad’ things are on their way but better is on its way.

That leads me nicely onto my cosmic cup of coffee.

Last week I was berating heaven for not sending me what I want. I had asked nicely but was wondering WHERE IS IT?

Once the hissy fit was done, a lovely message came into my consciousness and this is it.

When you order coffee in a cafe, do you march over to the barista and tell them how to make the coffee and supervise it until it arrives? Do you tap your fingers impatiently if it’s not with you in 30 seconds?

Well it’s the same when you pray. You ask nicely and then relax KNOWING that it’s on its way and no further action is required – no telling HOW and WHAT HAS TO BE DONE.

Well that shut me up !

That which I have asked for is on its way and when it does arrive there may even be an extra shot – the universe normally gives us more than we asked for as long as we don’t limit ourselves.

With that final piece of cosmic advice, I am off for a walk with my dog.

Order your cosmic coffee now.

Jumping Off The Cliff

For many years I was a teacher and in August 2014 I left my job. I had no job to go to but what I did have was a burning desire to GET OUT !!!!!

The reasons for my leaving I will not go into – I don’t want to make this a whingey tirade of blame. Suffice to say I left !

When I broke the news to my former colleagues, I was amazed at their reaction – total disbelief. In fact some of them stared at me as if I had just admitted to a major crime.  I could almost hear their brains processing my words and then ping the penny dropped. The inferred reaction could be summarised as disbelief mingled with an envy.

So here I am. I have been through every emotion from pacing the floor wringing my hands as I scold myself ‘what the hell have you done?’ ‘How can you pay the mortgage, pay the bills? You have no job to go to and on and on and on. In my down moments I have seen me being evicted from my house and oh the shame the shame !!!  I soon got over that and reminded myself that this is not a movie or a novel, it’s my life and I am making sure this isn’t going to happen EVER.

One month later I am now calmer – ok last Sunday there was a massive boohoo session and more of the ‘what the hell is wrong with you ? Have you lost your mind?? ‘

How am I now?

Well there are possible jobs on the horizon – none associated with teaching. But it is the sense of freedom and fun. I am looking at jobs and thinking how fun it would be to do a whole new job and not have to worry about marking assignments, work schemes etc.

I can literally do anything except drive a forklift or a heavy goods vehicle – yet !!! – brain surgery or dance professionally.  But I am having so much fun looking at all the jobs out there.

Why am I feeling like this? Well it’s because I am tapping into the whole concept of infinite possibility. I got that from Deepak Chopra. The possibilities fro me are endless.

This is what freedom tastes like, feels like, is !

I am also aware of the fact that I am happy to do whatever job comes along and I KNOW that the jobs are on their way. Its all going on ‘behind the scenes’.

The universe is conspiring to make this life wonderful for me. I do believe that.

I have set the intention and asked for divine help and I am now getting out of the way.

By the way I am now in my right mind – confident and assured that whatever turns up for me is for my higher good.